Half a century after the CIA’s Secret War in Laos—the largest bombing campaign in history—explosive remnants of war continue to be part of people’s everyday lives. InBomb ChildrenLeah Zani offers a perceptive analysis of the long-term, often subtle, and unintended effects of massive air ...
Cold War – Year of Miracles: Freedom Floods Eastern Europe In February 1989, Václav Havel was jailed in Prague for participating in human rights protests, but the protests continued. After months of strikes, roundtable talks began in Poland between leaders of the still-outlawed Solidarity union ...
Lots of vehicles and jeeps in attendance including the cockpit of an RAF Jet Provost trainer aircraft. There were a number of Cold War British Army displays showing off British Army of the Rhine and Falklands War era kit along with a few Land Rovers. Next to them was a really interesting ...
One War At A Time by Chris Adams Thursday August 8, 5 PM; 3 hrs 45 min; 1 round Characters Provided. # Players 2-8. Mature players. Complexity: Hard. Experience: Some experience with CºNTINUUM required. CºNTINUUM v. 1.1 Someone of Antony's experience should never have fallen ...
Mi-24 is among the venerable assault helicopter gunship built by the Soviets during the Cold War era that made it through the present day.
Next comes a table of results. The text continues afterwards.
Loss of formic acid, calculated (gas phase, no zero-point energy; products apart; closed-shell steps only; machine-learned potential)

barrier, reaction energy in kJ/mol
O=C(CO)OC(O)O>>O=C(O)CO.O=CO  57 ± 1  -1 ± 1
CCOCC#CN(C)OC=O>>C=NC#CCOCC.O=CO  165 ± 3  -103 ± 3
C=NC(C)(OCO)C(=C)CC>>C=N/C(C)=C(/C)CC.O=CO  175 ± 3  -38 ± 3
CS[C@@]1(C)C[C@]1(F)OC=O>>CSC1(C)C=C1F.O=CO  270 ± 3  184 ± 3
COC(C)(Cl)C(O)O>>COC(C)Cl.O=CO  350 ± 2  7 ± 2
These notes on the Kadare case are helpful in contextualizing his oeuvre; but more importantly, they serve as a counterbalance to the international critical praise of Kadare’s work. The Western press applauds his ability to speak about the human condition through his allegories. Kadare has been...
~~~
Calculated reaction path (gas phase, no zero-point energy; from a machine-learned potential, ±0.5 kcal/mol)

SCC1=CCCN1 → C1CNC2(C1)CS2

Reactant (Å):
S -1.805 2.196 1.060
C -1.833 0.805 -0.120
C -0.534 0.092 -0.201
C -0.285 -1.209 0.008
C 1.167 -1.477 -0.299
C 1.752 -0.058 -0.252
N 0.609 0.796 -0.615
H -1.487 1.463 2.134
H -2.632 0.117 0.140
H -2.071 1.272 -1.075
H -1.029 -1.956 0.228
H 1.274 -1.909 -1.298
H 1.657 -2.146 0.406
H 2.584 0.089 -0.937
H 2.086 0.166 0.767
H 0.652 1.732 -0.235

Transition state (Å), 36.2 kcal/mol above it:
S -1.944 1.337 1.542
C -1.803 1.062 -0.282
C -0.578 0.241 -0.376
C -0.402 -0.895 0.435
C 1.047 -1.324 0.267
C 1.711 -0.081 -0.355
N 0.566 0.683 -0.877
H -0.864 -0.037 1.425
H -2.673 0.520 -0.650
H -1.702 2.004 -0.822
H -1.194 -1.630 0.499
H 1.123 -2.174 -0.412
H 1.530 -1.601 1.200
H 2.419 -0.309 -1.146
H 2.208 0.524 0.404
H 0.660 1.651 -1.142

Product (Å), at -0.1 kcal/mol:
S -1.211 1.630 1.210
C -1.953 1.005 -0.340
C -0.651 0.388 -0.103
C -0.437 -1.040 0.355
C 1.100 -1.202 0.315
C 1.620 0.163 -0.159
N 0.476 0.701 -0.895
H -0.865 -1.208 1.336
H -2.834 0.391 -0.206
H -2.022 1.732 -1.137
H -0.916 -1.714 -0.355
H 1.380 -1.980 -0.392
H 1.511 -1.466 1.286
H 2.492 0.088 -0.804
H 1.866 0.797 0.700
H 0.550 1.688 -1.100

Changing bonds at start, saddle and product (Å; atoms numbered as listed): S1–H8 1.34, 1.75, 2.86; S1–C3 2.76, 2.60, 1.89; C4–H8 3.62, 1.39, 1.08

* * *

Calculated reactions, lowest barriers found (gas phase, electronic energies; products apart)

**CCN1SCN=C=C1C**
- C=S.CC/N=C(\C)C#N: barrier 73 ± 3 kJ/mol; ΔE = -83 ± 3 kJ/mol

**C=C(F)C(C)=C=S**
- CC1=C(F)CC1=S: barrier 117 ± 2 kJ/mol; ΔE = -7 ± 2 kJ/mol
- C=C=C(C)C(F)=S: barrier 227 ± 2 kJ/mol; ΔE = 18 ± 2 kJ/mol
- C=C(F)C(=C)C=S: barrier 280 ± 2 kJ/mol; ΔE = 4 ± 2 kJ/mol
- C/C(F)=C1\CC1=S: barrier 298 ± 2 kJ/mol; ΔE = 96 ± 2 kJ/mol
- C#CC(C)=C=S.F: barrier 326 ± 2 kJ/mol; ΔE = 120 ± 2 kJ/mol
- C=C(F)C1=C(S)C1: barrier 337 ± 2 kJ/mol; ΔE = 121 ± 2 kJ/mol

**COC(C)(F)/N=C(\F)OCN**
- C=N.COC(C)(F)NC(=O)F: barrier 87 ± 3 kJ/mol; ΔE = 4 ± 3 kJ/mol
- COC(C)(F)N(CN)C(=O)F: barrier 146 ± 3 kJ/mol; ΔE = -72 ± 3 kJ/mol
- C/C(F)=N/C(F)OCN.C=O: barrier 252 ± 3 kJ/mol; ΔE = 98 ± 3 kJ/mol

**COCC(=[NH2+])O[BH-](C)C**
- C.CBOC(=N)COC: barrier 132 ± 3 kJ/mol; ΔE = 0 ± 3 kJ/mol
- CBOC(C)(N)COC: barrier 154 ± 3 kJ/mol; ΔE = -61 ± 3 kJ/mol
- CBC.COCC(=N)O: barrier 226 ± 3 kJ/mol; ΔE = 120 ± 3 kJ/mol
- COCC(N)OB(C)C: barrier 302 ± 3 kJ/mol; ΔE = -83 ± 3 kJ/mol

**C=C1CC(=S)OCC1C**
- C=C1C=C(S)OCC1C: barrier 215 ± 3 kJ/mol; ΔE = 10 ± 3 kJ/mol
- C[C@H]1COC(=S)[C@H]2C[C@@H]12: barrier 261 ± 9 kJ/mol; ΔE = 19 ± 3 kJ/mol
- C=C(CC=S)C(C)C=O: barrier 306 ± 3 kJ/mol; ΔE = 63 ± 3 kJ/mol
- C=C(C=C=S)C(C)CO: barrier 309 ± 3 kJ/mol; ΔE = 95 ± 3 kJ/mol
- C[C@]12CC(=S)OC[C@H]1C2: barrier 355 ± 9 kJ/mol; ΔE = 21 ± 3 kJ/mol
- C=C1CC(=S)CC1CO: barrier 394 ± 3 kJ/mol; ΔE = 21 ± 3 kJ/mol

**C[Si@@]1(F)C[C@@H](S)C1**
- C=CC[Si](C)(F)S: barrier 222 ± 2 kJ/mol; ΔE = -82 ± 2 kJ/mol
- C[C@H]1C[Si@@](C)(F)S1: barrier 245 ± 2 kJ/mol; ΔE = -106 ± 2 kJ/mol
- C=CS.C=[Si](C)F: barrier 265 ± 2 kJ/mol; ΔE = 234 ± 2 kJ/mol
- C[Si](C)(F)CC=S: barrier 284 ± 2 kJ/mol; ΔE = -33 ± 2 kJ/mol
- C[Si](C)(F)/C=C/S: barrier 303 ± 9 kJ/mol; ΔE = -25 ± 2 kJ/mol

* * *

Computed reactions, easiest found (gas phase, no zero-point energy; products apart)

O=NC1(F)C=C(O)CC1
  O=NC1=CC(O)(F)CC1   barrier 54 ± 2 kcal/mol; ΔE = -3 ± 1 kcal/mol
  F.O=NC1=CC(O)=CC1   barrier 55 ± 2 kcal/mol; ΔE = +10 ± 1 kcal/mol
~~~
Foundations who had formerly enjoyed a near monopoly sponsoring such things as part of the post-WWII cultural war against communism. Stafford notes that “the man who impressed Ottawa with his love of the arts had also played an important part in the history of Anglo-Ca...
Elsewhere the small S-21 staffcompiled thousands of dossiers on each prisoner, including mug shots, auto-biographical confessions, and interrogation notes. Party veteran Comrade Duchran the site.40At first a prison for a few hundred Lon Nol loyalists and otheralleged enemies from the civil war, ...
The fort served as a prison during the Civil War, requiring over 16 million bricks to complete, with many shipped from Maine. Guided snorkeling tours of the fort's underwater ruins provide colorful fish and reefs, and encounters with wildlife like sea turtles, from which the island draws its...
Abstract The end of the Cold War ushered in a new opportunity for East-west cooperation, especially within the UN Security Council to build a truly global organisation capable of meeting the aspirations of the founding fathers of the UN. This “new” UN Security Council would be able to respo...